Freday, 28 October 2005

Newsletter Nr. 9 / 2005


Stipendiat ved IMER/UiB

Ved IMER/UiB ved Det samfunnsvitskapelige fakultet er det ledig en stilling som stipendiat i internasjonal migrasjon og etniske relasjoner. Stipendet inngår i arbeidet med IMER-forskingen ved UiB, og er åpent for ulike tema innen IMER-feltet.

Les mer om det her

Oppnevningen av et nytt programstyre for Forskningsrådets IMER-program

Divisjonsstyret i Store satsinger vedtok tidligere i år å sette i gang et nytt IMER-program for perioden 2005-2010. Det nye programstyret ble oppnevnt i møtet 2. september. – Dette forskningsfeltet står foran økt oppmerksomhet og et nytt løft, tror koordinator Tor Lunde Larsen.

Les mer om dette her

International expert seminar on the measures for discrimination

15 November 2005 SMED arranges an international expert seminar on the measures for discrimination. The seminar will take place in Oslo. “Common Measures for Discrimination” is a two-year project aimed at providing recommendations towards improving the measurement of discrimination.

Existing data concerning ethnic discrimination consists of information on the forms of discrimination gathered by complaints bodies, of surveys concerning perceived discrimination, and of statistics of negative outcomes for ethnic minority groups. We propose that the measurement of discrimination can be improved through linking and triangulating these different sources of data. SMED will be presenting the first “Common Measures” report at the seminar.

The piece is interrupted here by a table of results:
'''
Calculated reactions, lowest barriers found (electronic energies, gas phase; reactants and products apart; from a machine-learned potential, ±0.8 kcal/mol)

{"reactant": "C=NN(C)C(O)=C(S)S", "reactions_kcal_mol": [{"product": "C#N.C/N=C(\\O)C(S)S", "reaction_energy": -17.4, "barrier": 33.6, "type": "loss of hydrogen cyanide"}, {"product": "C#N.C/N=C(/O)C(S)S", "reaction_energy": -18.3, "barrier": 37.6, "type": "loss of hydrogen cyanide"}]}

---

{"reactant": "CC#CCC#N.[CH2-][S+](C)C", "reactions_kcal_mol": [{"product": "C/C(=[C-]/CC#N)C[S+](C)C", "reaction_energy": -1.1, "barrier": 17.3, "type": "addition"}, {"product": "CC#CC/[C-]=N\\C[S+](C)C", "reaction_energy": 46.1, "barrier": 47.4, "type": "addition"}]}

---

{"reactant": "C=CC(OC/C=C\\O)P(C)C", "reactions_kcal_mol": [{"product": "C/C=C/P(C)C.O=C/C=C\\O", "reaction_energy": -0.9, "barrier": 46.8}, {"product": "C=CC(OCCC=O)P(C)C", "reaction_energy": -7.8, "barrier": 66.3, "type": "[1,3] hydrogen shift"}, {"product": "CP(C)[C@@H]1OC[C@@H]2[C@@H]1C[C@@H]2O", "reaction_energy": 11.5, "barrier": 92.4}]}

---

{"reactant": "ClC1=CCN=C1.N#C[C@@H]1C[C@@H]1O", "reactions_kcal_mol": [{"product": "N=C([C@@H]1N=CC=C1Cl)[C@@H]1C[C@@H]1O", "reaction_energy": -11.4, "barrier": 31.4, "type": "addition"}]}

-----

Calculated reaction path (electronic energies, gas phase; from a machine-learned potential, ±0.9 kcal/mol)

C=CC([SiH3])OC/C=C/OC(F)(F)F → C/C=C/[SiH3].O=C/C=C/OC(F)(F)F

Start (Å)
C -2.760 0.351 0.942
C -1.814 0.390 0.004
C -1.015 1.611 -0.324
O 0.390 1.350 -0.378
C 0.947 0.920 0.853
C 1.458 -0.487 0.789
C 1.417 -1.191 -0.333
Si -1.467 2.286 -2.035
O 1.847 -2.494 -0.537
C 2.302 -3.221 0.499
F 2.617 -4.416 0.037
F 3.389 -2.693 1.065
F 1.391 -3.371 1.461
H -2.977 1.218 1.554
H -3.348 -0.539 1.113
H -1.608 -0.490 -0.595
H -1.222 2.385 0.428
H 0.201 0.996 1.650
H 1.766 1.599 1.103
H 1.870 -0.887 1.704
H 1.027 -0.796 -1.256
H -0.595 3.425 -2.370
H -1.298 1.209 -3.030
H -2.877 2.718 -2.010

Saddle point (Å), 39.7 kcal/mol above the start
C -1.748 0.523 1.589
C -1.915 0.604 0.209
C -1.455 1.765 -0.410
O 0.445 1.624 -0.095
C 0.783 0.930 0.961
C 1.309 -0.444 0.748
C 1.242 -0.992 -0.462
Si -1.260 1.920 -2.258
O 1.602 -2.277 -0.836
C 1.934 -3.178 0.108
F 2.172 -4.323 -0.502
F 3.028 -2.831 0.787
F 0.960 -3.371 0.998
H -1.861 1.427 2.177
H -1.934 -0.406 2.115
H -2.004 -0.311 -0.363
H -1.521 2.675 0.176
H -0.313 0.621 1.579
H 1.260 1.499 1.765
H 1.672 -0.981 1.612
H 0.896 -0.448 -1.326
H -0.270 2.962 -2.571
H -0.826 0.612 -2.784
H -2.552 2.278 -2.880

Product (Å), -8.1 kcal/mol from the start
C -1.816 -0.118 1.706
C -1.702 0.026 0.223
C -1.791 1.179 -0.451
O 1.441 2.431 -0.104
C 1.710 1.685 0.812
C 1.797 0.218 0.694
C 1.567 -0.325 -0.503
Si -1.624 1.266 -2.292
O 1.550 -1.649 -0.847
C 1.706 -2.592 0.114
F 1.622 -3.766 -0.472
F 2.884 -2.502 0.725
F 0.760 -2.513 1.048
H -2.008 0.842 2.182
H -2.624 -0.802 1.968
H -1.528 -0.895 -0.329
H -1.959 2.088 0.121
H -0.898 -0.538 2.122
H 1.903 2.087 1.819
H 2.021 -0.358 1.577
H 1.351 0.286 -1.365
H -0.594 2.244 -2.693
H -1.230 -0.074 -2.780
H -2.897 1.653 -2.934

Bond lengths, start to saddle to product (Å; atoms in order): C3–O4 1.43, 1.93, 3.48; C5–H18 1.09, 1.29, 3.67; C1–H18 3.11, 1.44, 1.09
'''
Back to the piece.

For more information see . If you have questions, please contact Eero Olli at +47 2224 6965 or

Participation in the seminar is free of charge. Register by sending an e-mail to before 4th of November.

Symposium and Workshop: Norway 1905 – 2005:

From monocultural to multicultural discourse

Time: 31 October – 1 November, 2005
Place: Hedmark University College, Faculty for Education and Science (LUNA),
Holsetgata 31, 2318 Hamar, Norge

The Symposium consists of a series of lectures by invited lecturers. There will be time for questions and comments after each lecture.

Calculated start, saddle point and product (electronic energies, gas phase; machine-learned potential, ±0.9 kcal/mol)

C=CC(OC/C=C/[N+](=O)[O-])OC(C)=O → C=CC(OC/C=C/ON=O)OC(C)=O ([1,2] shift of a group)

Reactant (Å):
C 2.883 -1.781 0.649
C 2.250 -0.621 0.789
C 0.765 -0.458 0.806
O 0.447 0.547 -0.106
C -0.896 0.984 -0.042
C -1.057 2.219 -0.853
C -0.059 2.803 -1.502
O 0.151 -1.691 0.428
C -0.971 -2.062 1.093
C -1.443 -3.398 0.610
O -1.499 -1.398 1.946
N -0.302 4.013 -2.273
O -1.438 4.460 -2.343
O 0.682 4.509 -2.809
H 3.963 -1.822 0.656
H 2.341 -2.705 0.519
H 2.799 0.304 0.912
H 0.395 -0.193 1.798
H -1.189 1.178 0.995
H -1.571 0.213 -0.426
H -2.045 2.654 -0.914
H 0.966 2.480 -1.534
H -0.695 -4.151 0.851
H -1.554 -3.380 -0.472
H -2.385 -3.644 1.086

Transition state (Å), 62 kcal/mol above it:
C 2.918 -1.747 0.625
C 2.284 -0.589 0.765
C 0.799 -0.424 0.817
O 0.456 0.586 -0.076
C -0.812 1.176 0.161
C -0.963 2.365 -0.728
C -0.110 2.611 -1.727
O 0.181 -1.661 0.448
C -0.935 -2.028 1.121
C -1.388 -3.385 0.674
O -1.470 -1.352 1.960
N -0.590 3.605 -2.905
O -1.629 4.047 -3.322
O 0.156 4.290 -2.052
H 3.997 -1.783 0.615
H 2.378 -2.675 0.513
H 2.830 0.340 0.872
H 0.454 -0.168 1.822
H -0.892 1.484 1.209
H -1.613 0.455 -0.023
H -1.827 3.000 -0.586
H 0.765 2.058 -2.011
H -0.639 -4.121 0.958
H -1.478 -3.407 -0.410
H -2.336 -3.623 1.141

Product (Å), at 3 kcal/mol:
C 2.992 -1.732 0.790
C 2.357 -0.567 0.863
C 0.872 -0.403 0.880
O 0.544 0.580 -0.046
C -0.796 1.031 0.048
C -0.987 2.223 -0.825
C -0.019 2.743 -1.573
O 0.256 -1.646 0.526
C -0.842 -2.023 1.222
C -1.343 -3.344 0.725
O -1.335 -1.380 2.110
N -1.427 3.715 -3.179
O -1.605 4.684 -3.797
O -0.195 3.835 -2.398
H 4.071 -1.772 0.804
H 2.451 -2.662 0.708
H 2.902 0.365 0.938
H 0.507 -0.126 1.872
H -1.032 1.280 1.089
H -1.484 0.236 -0.256
H -1.976 2.662 -0.832
H 0.988 2.359 -1.593
H -0.578 -4.103 0.875
H -1.539 -3.281 -0.343
H -2.245 -3.614 1.261

Bond lengths, start to saddle to product (Å; atoms in order): C7-N12 1.46, 1.61, 2.35; C7-O14 2.27, 1.73, 1.38


C=CC(CF)OC/C=C/C(N)=O → NC(=O)C1CC=C(CF)OCC1

Reactant (Å):
C -2.400 -0.998 -0.086
C -1.299 -1.541 -0.600
C -0.214 -0.761 -1.283
O -0.489 0.623 -1.214
C 0.664 1.437 -1.092
C 1.209 1.497 0.297
C 0.644 0.928 1.360
C -0.133 -1.208 -2.729
F 0.974 -0.645 -3.347
C 1.277 1.049 2.700
N 0.596 0.418 3.696
O 2.323 1.639 2.902
H -2.561 0.069 -0.123
H -3.155 -1.617 0.378
H -1.152 -2.614 -0.563
H 0.745 -0.980 -0.797
H 0.362 2.436 -1.408
H 1.444 1.106 -1.783
H 2.136 2.044 0.441
H -0.282 0.374 1.264
H -0.033 -2.292 -2.795
H -1.022 -0.879 -3.265
H -0.314 0.029 3.538
H 0.927 0.522 4.637

Transition state (Å), 44 kcal/mol above it:
C -1.489 -0.775 0.456
C -0.715 -1.420 -0.486
C -0.102 -0.638 -1.484
O -0.721 0.581 -1.799
C 0.042 1.669 -1.217
C 0.722 1.084 -0.004
C -0.076 0.821 1.123
C 0.638 -1.258 -2.624
F 1.698 -0.440 -2.993
C 0.590 0.236 2.310
N -0.091 0.351 3.491
O 1.653 -0.354 2.232
H -2.119 0.033 0.120
H -1.797 -1.293 1.353
H -0.279 -2.388 -0.277
H 0.801 -0.127 -0.634
H -0.673 2.455 -0.983
H 0.766 2.033 -1.945
H 1.792 1.173 0.139
H -0.984 1.386 1.276
H 1.040 -2.230 -2.344
H -0.013 -1.354 -3.493
H -0.832 1.020 3.584
H 0.397 0.070 4.322

Product (Å), at -17 kcal/mol:
C -1.217 -0.472 0.524
C -0.516 -1.291 -0.517
C -0.225 -0.738 -1.695
O -0.580 0.556 -1.980
C 0.030 1.605 -1.206
C 0.674 1.180 0.101
C -0.291 0.605 1.138
C 0.431 -1.443 -2.826
F 1.672 -0.866 -3.083
C 0.501 -0.026 2.269
N 0.140 0.354 3.523
O 1.383 -0.840 2.068
H -2.053 0.040 0.044
H -1.625 -1.105 1.311


After the Symposium and lunch on Tuesday November 1st, there will be a workshop entitled Regionalisation and cultural variety. The workshop is open for all participants

No fee, but registration is required. Send an e-mail with name, address and institution of work/studies to

More information here:

Mandagsseminaret Culcom, UiO
Time: Mandag, 31 Oktober 2005, 14.15-16.0
Place: Georg Sverdrups hus, undervisningsrom 2, 3. etasje

Alexa Døving: ”Det multikulturelle samfunn og rettighetsproblematikk”.

Alexa Døving tok i februar 2005 doktorgraden i religionshistorie med avhandlinga “Norsk-pakistanske begravelsesritualer – en migrasjonsstudie”. Ho er for tida tilsett ved Culcom og Høgskulen i Oslo kor ho mellom anna arbeider med bokprosjektet “Rett til kultur?”.

Alle er velkomne!

-- simulation data --
Computed reactions, easiest found (gas phase, no zero-point energy; products apart; from a machine-learned potential, ±0.5 kcal/mol)

**N[C@H](S)C1=N[C@@H]1F**
1. [NH3+][C@H]([S-])C1=N[C@@H]1F; barrier 29.9 kcal/mol; ΔE 19.2 kcal/mol
2. N=CC1=NC1F.S; barrier 46.3 kcal/mol; ΔE 18.4 kcal/mol
3. FC1C=N1.NC=S; barrier 64.7 kcal/mol; ΔE 10.9 kcal/mol

Call for papers, Studies in Ethnicity and Nationalism journal

Studies in Ethnicity and Nationalism (SEN), a biannual, fully-refereed journal published in the Department of Government at the London School of Economics, invites the submission of high-quality interdisciplinary articles of no more than 8,000 words – including bibliography and references – on issues pertaining to nationalism, ethnicity and related topics.

The editors welcome submissions of both theoretical and empirical nature, work in progress as well as contributions from young professionals, post-docs and lecturers in the early stages of their career. SEN especially encourages submissions from PhD candidates. For submissions to be considered for publication in the next issue, please ensure your paper reaches us by 15 November 2005 via email. ( ).

For more information, and to consult our style guide, please visit SEN’s website:


Breivik, Jan-Kåre (2005): Deaf Identities in the Making. Local Lives, Transnational Connections. Gallaudet University Press.

Read about the book here and here

Report (University of Gothenburg): In The Asylum-seeking Child in Europe, knowledge from different areas of academic research, such as law, medicine, psychiatry, psychology, anthropology, sociology and pedagogic, and from different European countries presents international and interdisciplinary perspectives on the ways in which the situation of refugee children are understood and managed both during and after the application of asylum. The book, which is about 200 pages and costs 100 SEK, can be ordered from